Data:
____________
Lowest calculated barriers found (electronic energies, gas phase; reactants and products apart; ±0.5 kcal/mol)

NC(Br)O[SiH3].O=[C-]C12C[S+]1O2
1. NC(Br)O[SiH2]O/C=C1\CSO1; barrier 15 kcal/mol; ΔE -63 kcal/mol
2. C=C=O.NC(Br)O[SiH2]S.[C-]#[O+]; barrier 22 kcal/mol; ΔE -76 kcal/mol  (loss of carbon monoxide)

C=CC(=C)C=N
1. N=CC1=CCC1; barrier 45 kcal/mol; ΔE 8 kcal/mol  (ring closure (ring of 4))
2. C=CC1=CNC1; barrier 47 kcal/mol; ΔE 18 kcal/mol  (ring closure (ring of 4))
3. C=C1C=NCC1; barrier 88 kcal/mol; ΔE -14 kcal/mol

N=C1CN=C(Cl)O1
1. N#CC/N=C(\O)Cl; barrier 46 kcal/mol; ΔE 6 kcal/mol
2. N=C=C/N=C(\O)Cl; barrier 58 kcal/mol; ΔE 29 kcal/mol
3. N=C/C=N\C(=O)Cl; barrier 65 kcal/mol; ΔE 8 kcal/mol

CC/C(=C/O)C(C)(O)O
1. CC/C(=C/O)C(C)=O.O; barrier 49 kcal/mol; ΔE -1 kcal/mol  (loss of water)
2. C.CC/C(=C/O)C(=O)O; barrier 80 kcal/mol; ΔE -11 kcal/mol  (loss of methane)

C#C/C=C1\N=C(C)OC1CC
1. C#C[C@H]1/C(=N/C(C)=O)[C@H]1CC; barrier 52 kcal/mol; ΔE 32 kcal/mol  ([1,5] shift of a group)
2. C#CCc1coc(C)n1.C=C; barrier 58 kcal/mol; ΔE 22 kcal/mol  (loss of ethylene)

CC1=[O+]CC=[BH-]1.NC#COCO
1. CC1=[O+]CC2[BH-]1C2([C]N)OCO; barrier 13 kcal/mol; ΔE -25 kcal/mol  ([2+1] cycloaddition)
____________

Task:
Count the lines further up that hold "and"?

Answer:
1

Computational Geometry and Machine Learning methods for Robotics and Data Analytics

I am working on methods that generate high-quality configuration space models from sampled point-cloud data. In our recent work at Robotics: Science and Systems, 2014, "Multiscale Topological Motion Classification with Persistent Homology", we applied filtrations of simplicial complexes for the first time as a tool to model robot configuration spaces. Using persistent homology (see e.g. Gunnar Carlsson's group at Stanford), this enabled us to classify trajectories topologically, rather than geometrically, thus allowing a robot to reason at a topological abstraction layer about the space of trajectories. An IJRR journal version of this paper is currently under preparation.

Topological Methods for Machine Learning

I am interested in the use of persistent homology for machine learning applications. In our work "Persistent Homology for Learning Densities with Bounded Support" (NIPS 2012, with C.H. Ek, H. Kjellström, D. Kragic), we investigate how prior knowledge on the topological structure of the support region $\Omega$ of a probability density $f:\mathbb{R}^d \mapsto \mathbb{R}$ can be used to improve the quality of a kernel based density estimator of the form $$\hat{f}_{\epsilon, n}(x) = \frac{1}{\epsilon n^d}\sum_{i=1}^n K\left(\frac{x-X_i}{\epsilon}\right).$$ We show the convergence of our estimator in experiments and demonstrate that our ideas can be used to reliably model trajectories of a race-car going around a track.

Original density (left), random samples (centre) and kernel based density estimator (right) which correctly
recovers the `hole' and the number of connected components of the support region.

Previous work: Toric Kähler Geometry

This work concerns the properties of the Bergman kernel on toric Kähler manifolds. Kähler manifolds are special types of manifolds with a Riemannian, symplectic and holomorphic structure which are mutually compatible in a beautiful way. During my PhD, I studied in particular polarized toric Kähler manifolds which are linked to the combinatorics of polytopes and which are additionally projective algebraic varieties. Such polarized Kähler manifolds $(X, \omega)$ come with a sequence of holomorphic Hermitian line bundles $(L^k, h)$, for $k\in \mathbb{N}$. The Bergman kernel $B_k$ then represents the orthogonal projection from smooth to holomorphic sections of these line bundles. In my thesis "The Bergman Kernel on Toric Kähler manifolds", I studied this projection and a generalization of it which results in a partial Bergman kernel. I was able to obtain some asymptotic coefficients of the diagonal of these kernels as the power $k$ of the line bundle $L^k$ is increased. These coefficients link the algebraic structure of $X$ to the geometry. An extension of my thesis work "Toric partial density functions and stability of toric varieties" (with M.Singer) has recently been accepted for publication at Mathematische Annalen.

Here is a conference video of my presentation of some results on Toric Kähler manifolds (with Michael Singer), presented at Cambridge University.